Sunday, May 24, 2009

-- simulation data --
=====
Calculated relative energies of isomers, kcal/mol (gas phase, no zero-point energy; best shapes found; from a machine-learned potential, ±0.6 kcal/mol)

C=N/C=N\C(CO)NC=O  0.0
C\N=C/N=C(CO)/N=C/O  5.4
C=N/C=N\C(CO)/N=C/O  11.5

CCC(CCPC)C(=O)F  0.0
CC[C@H]1CCP(C)[C@@]1(O)F  0.5
CC/C(CCPC)=C(\O)F  24.2

C=C1CNPC1C  0.0
C=C(C)C(C)P=N  8.5
C[C@H]1P2NC[C@@]12C  10.8
C=C(CN)C(C)=P  21.2
C/C=C(\C)CN=P  21.5
C/C=C(/C)CN=P  22.1

C=C(C(=N)CS)C(=O)S  0.0
C=C(S)C(=O)C(=N)CS  4.8
N/C(CS)=C1\CC(=S)O1  14.1
N=C(CS)[C@]12C[C@@]1(S)O2  59.5

O[C@]12CCCN[C@H]1COC2  0.0
COCC1NCCCC1=O  8.0
CO/C=C/C(=O)CCCN  14.9
COCC1NCCC=C1O  16.1
COC/C=N/CCCC=O  26.3
C=CCNC(C=O)COC  35.6

CNCB(C)Cl  0.0
CNC(C)BCl  12.7
C/[NH+]=C\[BH-](C)Cl  15.4

-----

Isomers by computed energy, kcal/mol (electronic energies, gas phase; best shapes found; from a machine-learned potential, ±0.6 kcal/mol)

isomer,energy
C#CC(C)O[N+](=O)[O-],0.0
CC=C=CO[N+](=O)[O-],1.7
CC(ON=O)C1=CO1,21.8
=====

Day 2

Left DC at 6 AM. Driving the DC area during the morning was a piece of cake compared to what I had to go through yesterday, namely because driving the streets amidst the swarm of pedestrians, or should I say the tourists, was a pain in the arse.

The drive from DC to Tennessee placed me on highway 66 heading West, and then onto I-81 South. The route took me through Virginia along the Appalachina Trail, which was one of the most beautiful, scenic routes I've taken thus far. (That's now saying much - I still have a lot ahead of me :) Surrounding me, front, back, left, and right were endless expanses of lush, green trees flanked by the ranges of mountains in the distant background. It's a shame, I couldn't enjoy the view as a passenger :(

Another cool part about the drive from DC down to Tennessee involved driving through patches of a storm. For about an hour, I found myself driving through patches of rain clouds. Literally, some part of the road would be dry with the sun shining down on the black asphalt while the road several feet ahead would be drenched thanks to the rain cloud looming over that portion of the road.

Once in TN, I had planned on spending the night in Knoxsville, and heading to Memphis in the morning, but I scratched that plan once I drove into their version of "downtown." I was expecting streets filled with restaurants, cafes, stores, bars, and lots, and lots of people. I was surprised, therefore, when I found myself driving through empty streets with little to no signs of human activity, or humans. The town felt more like an empty college campus!

I decided to ask someone just to make sure that I wasn't making a mistake, and that I was in fact in downtown Knoxville. The dude at the YMCA was nice enough. He confirmed that, yes, this was downtown Knowxville, and that honestly there wasn't that much to do around the area. Suggesting that I'd be better off spending the evening in Nashville, he directed me back toward I-40 West. So I hopped back into my Prius and was on my way to the birthplace of Country Music!

After driving for close to 3 hours through the dry and, at times, wet highway, I finally made my way to Nashville, TN. I'm not much of a Country music lover, but I appreciated the vibrant downtown atmostphere it had to offer. The main street was buzzing with activity- tourists and locals alike filled every street corner, every bar, and every major intersection. Everything that screams country could be found on the main strip: cowboy boots, cowyboy hats, bars ozzing country music, guitar shops, etc. You name it, they've got it!

Anyway, the time is now close to 10pm. I have a long drive ahead of me tomorrow so I'm going to call it a night. :)